Let’s unpack that a bit.
The report bases its estimate on the number of known species on
the planet — about 8 million — and what we know about how many of those species
are already at risk of extinction.
For example, more than 40 percent of the planet’s amphibian
species are threatened with extinction, along with about a third of the shark
Unrelated to the piece above, simulation data:
/*
Loss of ammonia: 6 computed examples (electronic energies, gas phase; products apart; closed-shell steps only; machine-learned potential, ±0.02 eV)

(barrier, reaction energy; eV)
- CC#CC(=N)N → CC#CC#N.N: 2.88, 0.41
- CC(C)(N)N(N)C[SiH3] → CC(C)(N)/N=C\[SiH3].N: 2.81, -0.47
- NC(O)C/C=C(\CO)CC=O → N.O=CC/C=C(\CO)CC=O: 1.64, 0.61
- CC(CF)C(N)=O → CC(=C=O)CF.N: 3.42, 1.69
- CC(C)(N)N(N)C[SiH3] → C=C(C)N(N)C[SiH3].N: 3.35, 0.81
- Cc1cc(C(N)N)c[nH]1 → Cc1cc(C=N)c[nH]1.N: 2.51, 0.38
*/
family and a third of marine mammals. The report also estimates that about 10
percent of insect species are at risk, a fact highlighted by all of the recent
news about the impending “insect apocalypse.”
That’s all bad enough, of course, but there’s something the UN
report doesn’t discuss: In all likelihood the number of species on the planet
is actually much higher than 8 million, meaning that even more species are
probably at risk.
How many species are we talking about? One 2017 study pegged the worldwide level of biodiversity at an amazing 2 billion species. Another study in 2016 used mathematical models to come up with an even higher number, between 100 billion and a trillion.
A lot of those extra billions of species are “just” microbes, so
they’re not exactly your easy-to-count and easier-to-mourn megafauna like
rhinos, wolves and orangutans. But they’re still an important part of the
ecosystem. As the more visible species go extinct, it’s likely they will too.
It’s all connected, you see. A soil microbe disappears and maybe
that loss contributes to a tree also dying off. That tree produced fruit, so
the birds and monkeys that visited its seasonal buffet then suffer. After that
the predators that eat the birds and monkeys disappear.
Meanwhile we’ve lost the insects that pollinated the tree, the snails that helped break down its decaying leaves and branches, the snakes and lizards that ate the snails and insects, and probably more microbes along the way.
Meanwhile we’ve lost the insects that pollinated the tree, the snails that helped break down its decaying leaves and branches, the snakes and lizards that ate the snails and insects, and probably more microbes along the way.
It’s an organic game of Jenga. Remove enough parts of the system
and the entire thing threatens to collapse.
We see this on islands and other restricted ecosystems all the
time. Species evolve into incredibly specific microhabitats, which themselves
become incredibly susceptible to disruption.
Change the temperature a degree or two, alter the rainfall a tiny bit, remove a key pollinator, or plow the whole thing over with a bulldozer and species go extinct in the blink of an eye — often before they’ve ever been observed, described or named by scientists, or before conservationists can issue a call to protect them.
Change the temperature a degree or two, alter the rainfall a tiny bit, remove a key pollinator, or plow the whole thing over with a bulldozer and species go extinct in the blink of an eye — often before they’ve ever been observed, described or named by scientists, or before conservationists can issue a call to protect them.
Of course, the numbers we’re talking about here are almost
impossible to comprehend, whether we’re talking about 1 million or hundreds of
That makes it hard to motivate action or to establish policy — after all, how do you broadly say “let’s protect a million unnamed species” when we can barely get our society motivated enough to save iconic species like the northern white rhino?
That makes it hard to motivate action or to establish policy — after all, how do you broadly say “let’s protect a million unnamed species” when we can barely get our society motivated enough to save iconic species like the northern white rhino?
What makes it worse is that virtually none of these extinctions
will take place out in the open. There will be few if any endlings — the last
individuals of their kind — in public view, slowly dying off one by one in a
zoo or on a well-watched mountain top.
Most species will drift away in caves, in the ocean, in the ground, or in the air, one by one, bit by bit, dying by a thousand papercuts, until they’re wiped out in one fell swoop or until there are too few remaining individuals to find each other and reproduce. Then they’ll go extinct far away from human eyes, and it may take decades of searching to scientifically prove that they no longer exist.
Most species will drift away in caves, in the ocean, in the ground, or in the air, one by one, bit by bit, dying by a thousand papercuts, until they’re wiped out in one fell swoop or until there are too few remaining individuals to find each other and reproduce. Then they’ll go extinct far away from human eyes, and it may take decades of searching to scientifically prove that they no longer exist.
That’s just for the species we know enough about to look for in
the first place.
And if we don’t explicitly see an extinction happen, does it
matter to most people?
<<<
Calculated reaction path (electronic energies, gas phase; machine-learned potential, ±0.7 kcal/mol)

C=CCOOC → C=CC=O.CO (loss of methanol)

14
reactant, positions in Å
C -0.18 -1.09 0.18
O -0.01 0.21 -0.35
O 0.11 -0.01 -1.79
C 0.54 1.24 -2.29
C -0.34 -0.99 1.66
C -0.33 0.14 2.37
H -1.07 -1.55 -0.27
H 0.68 -1.71 -0.08
H 1.50 1.51 -1.87
H -0.20 2.02 -2.07
H 0.62 1.09 -3.36
H -0.46 -1.95 2.16
H -0.20 1.10 1.89
H -0.44 0.11 3.44

14
transition state, 40.0 kcal/mol above the reactant
C -1.07 -0.85 0.13
O -1.00 0.33 -0.53
O 1.30 -0.45 -2.03
C 1.74 0.84 -2.16
C -0.90 -0.78 1.62
C -0.74 0.35 2.30
H -1.98 -1.39 -0.15
H -0.26 -1.46 -0.31
H 2.41 1.13 -1.35
H 0.83 1.46 -2.07
H 2.17 1.04 -3.14
H -0.93 -1.74 2.14
H -0.71 1.30 1.79
H -0.63 0.35 3.38

14
product, -54.4 kcal/mol relative to the reactant
C -1.48 -0.30 -0.30
O -1.54 0.67 -1.03
O 1.07 -1.19 -1.13
C 1.75 0.05 -0.96
C -1.06 -0.25 1.12
C -0.82 0.92 1.72
H -1.76 -1.30 -0.68
H 0.69 -1.19 -2.01
H 2.18 0.03 0.04
H 1.06 0.89 -1.04
H 2.56 0.17 -1.68
H -0.97 -1.19 1.64
H -0.93 1.84 1.17
H -0.53 0.97 2.76

Changing bonds at start, saddle and product (Å; atoms numbered as listed): C1-H8 1.09, 1.11, 2.90; O2-O3 1.46, 2.85, 3.21; O3-H8 2.48, 2.52, 0.96


CN/C(SC)=C1\NOC[SiH2]1 → C/N=C(\SC)C(=N)[SiH2]CO

22
reactant, positions in Å
C -0.32 1.16 3.09
N 0.33 0.40 2.04
C -0.20 0.34 0.75
S -1.80 1.07 0.56
C -2.64 -0.07 -0.56
C 0.46 -0.27 -0.27
N 1.67 -1.02 -0.05
O 2.66 -0.53 -1.01
C 2.09 -0.77 -2.30
Si 0.28 -0.23 -2.11
H -0.46 2.22 2.85
H -1.29 0.73 3.32
H 0.30 1.09 3.99
H 1.33 0.57 2.02
H -2.33 -1.09 -0.33
H -3.70 0.05 -0.37
H -2.44 0.16 -1.60
H 2.11 -0.83 0.84
H 2.68 -0.19 -3.01
H 2.17 -1.83 -2.55
H -0.66 -1.20 -2.70
H -0.05 1.12 -2.62

22
transition state, 11.8 kcal/mol above the reactant
C 0.60 1.65 2.28
N 0.63 0.54 1.36
C -0.38 0.12 0.61
S -1.85 1.04 0.64
C -2.99 -0.07 -0.20
C -0.18 -1.03 -0.21
N 0.88 -1.82 0.11
O 2.35 -0.72 -0.32
C 2.00 -0.19 -1.57
Si 0.18 -0.73 -1.99
H 0.77 2.60 1.76
H -0.36 1.69 2.78
H 1.38 1.52 3.02
H 1.53 0.17 0.99
H -2.95 -1.05 0.25
H -3.98 0.38 -0.07
H -2.76 -0.13 -1.26
H 1.09 -1.82 1.11
H 2.03 0.91 -1.56
H 2.68 -0.55 -2.34
H 0.14 -1.95 -2.81
H -0.63 0.33 -2.63

22
product, -41.0 kcal/mol relative to the reactant
C 0.77 1.81 1.99
N 0.77 0.68 1.08
C -0.33 0.15 0.73
S -1.90 0.71 1.32
C -3.05 0.10 0.07
C -0.27 -1.08 -0.14
N -0.86 -2.17 0.19
O 2.99 -0.33 -0.45
C 2.25 0.00 -1.62
Si 0.70 -1.06 -1.77
H 0.02 2.55 1.69
H 0.53 1.48 3.00
H 1.75 2.26 2.00
H 2.42 -0.06 0.29
H -3.23 -0.97 0.17
H -3.98 0.63 0.26
H -2.69 0.33 -0.92
H -1.38 -2.05 1.07
H 1.99 1.07 -1.65
H 2.89 -0.19 -2.48
H 1.02 -2.47 -2.08
H -0.21 -0.51 -2.79

Changing bonds at start, saddle and product (Å; atoms numbered as listed): N2-H14 1.01, 1.04, 1.97; N7-O8 1.46, 1.89, 4.32; O8-H14 3.49, 1.79, 0.97


C#C[C@@H]1C(=C=C)CN[C@@H]1C → CC1C=C=CCC#CCN1 ([3,3] sigmatropic shift)

21
reactant, positions in Å
C 0.45 -1.48 -2.58
C 0.54 -0.67 -1.69
C 0.65 0.32 -0.63
C 0.55 -0.24 0.78
C 0.90 -1.44 1.16
C 1.23 -2.65 1.53
C -0.10 0.83 1.65
N -0.35 1.97 0.76
C -0.45 1.42 -0.59
C -1.84 0.86 -0.84
H 0.38 -2.20 -3.35
H 1.62 0.83 -0.72
H 2.23 -2.86 1.90
H 0.52 -3.46 1.49
H -1.04 0.46 2.06
H 0.53 1.13 2.49
H 0.45 2.59 0.79
H -0.23 2.20 -1.32
H -2.58 1.64 -0.72
H -2.06 0.06 -0.14
H -1.91 0.44 -1.84

21
transition state, 30.8 kcal/mol above the reactant
C 0.84 -1.89 -1.47
C 0.70 -0.63 -1.52
C 0.67 0.43 -0.59
C 0.54 -0.18 0.94
C 0.72 -1.44 1.10
C 0.90 -2.55 0.30
C 0.02 0.98 1.76
N -0.37 2.05 0.82
C -0.50 1.44 -0.51
C -1.85 0.78 -0.68
>>>
-- end --
Toward this issue of getting people to notice and care, the UN
report takes an interesting path. It positions the extinction crisis and the
general decline of nature as something that will affect the very thing causing
it — humanity. The loss of species, the report points out, will threaten global
food security and water supplies and even make the climate crisis worse.
Will that “ecosystem services” approach get people, especially
policy makers, motivated? We’ll see. The extinction crisis is also, in my mind,
a crisis of morality: a resource in short supply these days, at least in the
leadership of a particular country that comes to mind.
Still, the report also includes a long list of policy
recommendations for leaders around the world. These include important goals for
sustainable energy, sustainable food growth, forest conservation, freshwater
protection and Indigenous land management.
Will leaders hear the call? I’m actually a bit heartened. This
report was front-page news on The New York Times and hundreds
of other media outlets. The news was shared widely on social media. People got
angry. And scared.
And the story isn’t going away any time soon. The UN’s report is
just an early summary for policy makers; the full version will come later this
year, providing numerous opportunities to keep talking about it.
But the time for simply talking is long past over. As this
report makes perfectly clear, it’s now or never for us to take conclusive
action — on an individual basis, at a country level, and as a human society.
Whether that happens — or whether it happens fast enough —
remains to be seen. Meanwhile, we’re undoubtedly already losing many of those 1
million species, and we’re about to lose more. The numbers will soon start to
stack up, and along the way they’ll also speed up, with ecosystems collapsing
and extinctions happening faster and faster.
That’s a bleak outlook, but many believe we can still turn
things around. Sir Robert Watson, the chair of the UN body that issued the
report, said in a press release that “it’s not too late to make a difference.”
He added that it won’t be easy, though, indicating that it will
require a transformative shift in how human society operates.
“By transformative change, we mean a fundamental, system-wide
reorganization across technological, economic and social factors, including
paradigms, goals and values,” Watson said.
This, he added, will face “opposition from those with interests vested in the status quo,” but he continued by saying that “such opposition can be overcome for the broader public good.”
This, he added, will face “opposition from those with interests vested in the status quo,” but he continued by saying that “such opposition can be overcome for the broader public good.”
/*
[1,3] shift of a group, calculated reaction energy and barrier (gas phase, no zero-point energy; closed-shell steps only)

reaction energy, barrier in kcal/mol
C=C(OC(C)(C)Br)C(N)N | CC(C)(Br)CC(=O)C(N)N | -19.6 ± 0.7 | 62.8 ± 2.1
CO/C=N/C(=O)C#N | COC(C#N)N=C=O | -1.5 ± 0.6 | 52.5 ± 0.6
C#CC(C)(F)C(C)=N | CC(=N)C(C)=C=CF | -1.6 ± 0.6 | 65.1 ± 0.6
C=C(O)[C@@H]1CN[C@H]1CN | NCC1CC(O)=CCN1 | -16.2 ± 0.6 | 69.5 ± 2.1
CCC(Br)OC#N | CCC(Br)N=C=O | -26.6 ± 0.5 | 55.3 ± 0.5
CPCOC(N)=S | CPCSC(N)=O | -13.6 ± 0.5 | 48.9 ± 0.5
C/C(=C(/F)Br)C(C)(S)Cl | C/C(Cl)=C(\C)C(F)(S)Br | -1.1 ± 0.6 | 56.9 ± 2.1
C#CC1OCC1=C | C=C1C=C=COC1 | 1.7 ± 0.3 | 62.4 ± 0.3
CNC1=C=C(F)NCC1 | CC1=C(F)NCCC1=N | -44.6 ± 0.6 | 58.9 ± 0.7
CO/C=N/C(=O)C#N | CN(C=O)C(=O)C#N | -18.9 ± 0.6 | 52.3 ± 0.6
*/
And maybe for the good of a few thousand species along the way.
John R. Platt is the editor of The
Revelator. An award-winning environmental journalist, his work has appeared
in Scientific American, Audubon,Motherboard, and
numerous other magazines and publications. His “Extinction Countdown” column
has run continuously since 2004 and has covered news and science related to more
than 1,000 endangered species. He is a member of the Society of Environmental
Journalists and the National Association of Science Writers. John lives on the
outskirts of Portland, Ore., where he finds himself surrounded by animals and